Science & Technology

No Strings on Me

Librarians fight filters


The San Jose Public Libraries receive about $20,000 each year from the E-rate program, a federal effort to finance public access to the Internet. Next year, though, they might not get any. San Jose is one of several library systems around the country that say they will refuse Washington's subsidies rather than accept the strings attached to them -- specifically, the requirements of the Children's Internet Protection Act (CIPA), which Congress passed in 1999 and the Supreme Court upheld in June.

Under CIPA, institutions that receive E-rate subsidies will have to install "a technology for computers with Internet access to filter or block material deemed to be harmful to minors." This requirement offends many librarians, sometimes on free speech grounds and sometimes simply because such filters rarely work as ad-vertised. "We have a belief in open access to materials on the Internet," explains Ned Himmel, assistant library director in San Jose.

In San Jose's case, the final decision to accept or refuse the funds rests with the city council, not the library. But the conclusion seems foregone: The city already has taken a stand against such filtering programs.

It's not a hard stand to take. San Jose's E-rate subsidy is only about 0.01 percent of its annual operating budget. Indeed, the most consistent theme among the libraries saying no may be that they either didn't receive the grant to begin with or could discard what they do get without feeling much pain. "We don't get E-rate money, so it's a non-issue," comments Jessamyn West, outreach librarian at Rutland Free Library in Vermont.

"Libraries are dealing with it pragmatically," she adds. "For a lot of them, that comes down to, 'How much do filters cost? How much do we get in E-rate money? Do the math.'"

West -- co-editor of Revolting Librarians Redux, an anthology of essays by activist librarians -- notes that many institutions that continue to accept the E-rate funds are adapting to the new order in other ways. Under the Supreme Court's ruling, for example, libraries still have the leeway to disable their filters for adult patrons. Rutland offers both filtered and unfiltered terminals, letting parents choose which computers their kids can use.

Other places "would be filtering even without CIPA," says Bob Watson, executive director of the Franklin Park, Illinois, library district. Watson's institution installed its filters after witnessing a legal battle at its counterpart in Minneapolis, where staffers persuaded regulators that allowing patrons to view pornography online was creating a hostile workplace environment.

**To do**
Count the lines further down that hold "separate".

**Input**
Easiest reactions found, calculated (electronic energies, gas phase; relative to separate molecules; products apart, ions in contact; closed-shell steps only; from a machine-learned potential)

Start: NCCC1=CNN=CC1
* C#N.C=C(C=N)CCN, activation energy 43 ± 1 kcal/mol, ΔE = 10 ± 1 kcal/mol
* NCCC1=C[NH2+][N-]C=C1, activation energy 46 ± 1 kcal/mol, ΔE = 30 ± 1 kcal/mol
* C=C1CC=NNC1.C=N, activation energy 57 ± 1 kcal/mol, ΔE = 31 ± 1 kcal/mol
* NCCC1=CCN2NC12, activation energy 76 ± 2 kcal/mol, ΔE = 24 ± 1 kcal/mol

Start: C/N=C(/CN)OCCl
* C/N=C(\Cl)CN.C=O, activation energy 38 ± 1 kcal/mol, ΔE = 13 ± 1 kcal/mol
* CN/C(=C/N)OCCl, activation energy 64 ± 1 kcal/mol, ΔE = 9 ± 1 kcal/mol
* C=NC(=O)CN.CCl, activation energy 65 ± 1 kcal/mol, ΔE = 5 ± 1 kcal/mol

Start: C/C=C(\O)NO.CNC(O)=C=O
* C/C=C(/[NH-])O.C/[NH+]=C(\O)C(=O)O, activation energy 12 ± 1 kcal/mol, ΔE = -49 ± 2 kcal/mol

Start: CC1=N[C@@H]2OC[C@]12C
* CC1=C(C)N=COC1, activation energy 30 ± 1 kcal/mol, ΔE = -34 ± 1 kcal/mol
* C=O.CC1=CN=C1C, activation energy 54 ± 1 kcal/mol, ΔE = 43 ± 1 kcal/mol
* C[C@H]1N=C[C@]1(C)C=O, activation energy 59 ± 1 kcal/mol, ΔE = -15 ± 1 kcal/mol
* CC#N.CC1=COC1, activation energy 68 ± 1 kcal/mol, ΔE = 4 ± 1 kcal/mol

Start: N[C@@H]1C[C@@H]2C[C@]2(F)S1
* N=CC[C@@H]1C[C@]1(F)S, activation energy 46 ± 1 kcal/mol, ΔE = 12 ± 1 kcal/mol
* N/C=C/[C@@H]1C[C@]1(F)S, activation energy 50 ± 1 kcal/mol, ΔE = 13 ± 1 kcal/mol
* N[C@H]1C[C@@H]1CC(F)=S, activation energy 53 ± 1 kcal/mol, ΔE = 7 ± 1 kcal/mol
* C=C1S[C@H](N)C[C@H]1F, activation energy 62 ± 2 kcal/mol, ΔE = -13 ± 1 kcal/mol
* F[C@]12C[C@H]1C=CS2.N, activation energy 70 ± 1 kcal/mol, ΔE = 14 ± 1 kcal/mol
* F.NC1CC2=C(C2)S1, activation energy 79 ± 1 kcal/mol, ΔE = 49 ± 1 kcal/mol
* F.N[C]CC1CC1=S, activation energy 80 ± 1 kcal/mol, ΔE = 66 ± 1 kcal/mol
* F.N[C@@H]1C[C@@H]2C=C2S1, activation energy 85 ± 1 kcal/mol, ΔE = 47 ± 1 kcal/mol
* C[C@@H]1C[C@]1(F)SC=N, activation energy 102 ± 1 kcal/mol, ΔE = 11 ± 1 kcal/mol

Start: N[C@@H]1C=N[C@@](Cl)(/C(F)=C/Cl)O1
* NC1=CN2[C@](Cl)(O1)[C@]2(F)CCl, activation energy 58 ± 1 kcal/mol, ΔE = 19 ± 1 kcal/mol
* C#[N+][C-](Cl)/C(F)=C/Cl.NC=O, activation energy 60 ± 1 kcal/mol, ΔE = 57 ± 1 kcal/mol
* N=C/C=N\C(O)(Cl)/C(F)=C/Cl, activation energy 65 ± 1 kcal/mol, ΔE = 16 ± 1 kcal/mol
* F/C(=C\Cl)[C@]1(Cl)N[C@H]2N[C@H]2O1, activation energy 79 ± 1 kcal/mol, ΔE = 25 ± 1 kcal/mol


Calculated relative energies of isomers, kcal/mol (gas phase, electronic energies; best shapes found; from a machine-learned potential, ±0.5 kcal/mol)

| isomer | energy |
|---|---|
| C[C-](C#N)/[N+](C)=C\N | 0.0 |
| C[N-]C(C)=C=NC=[NH2+] | 20.9 |
| CC1=C=NC(N)N1C | 26.2 |

---

| isomer | energy |
|---|---|
| CCOC(=O)CF | 0.0 |
| CCOC(F)C=O | 17.3 |
| CCOC1(F)CO1 | 30.6 |

**Result**
1